The update you’ve all been waiting for is now here! LeiaPlayer now supports browsing a MicroSD card, VR180/360 photos, pinch to zoom for photos, double tap to fill for videos, and more!
Here are the official release notes:
LeiaPlayer 4.3.41785 Release Notes
• MicroSD/USB-C Storage Support
• VR180/360 Photo Support
• Pinch to zoom support for photos
• Double tap to fill support on photos and videos
• Significantly reduced app size
• Increased loading speed for 3D media
• Requires Leia DisplayConfig v0.7.86 or higher
• Requires Leia FaceTracking v0.7.79 or higher
• Requires Leia MediaService v0.5.22 or higher
This is the one the team has been working on for nearly half a year now, and it’s the biggest LeiaPlayer update in history!
And for those who asked, we’ve fixed the tags for auto-reconvergence behavior, so you can manually enable/disable it.
LIF, LVF, MPO, VR180, and 3D 360 content all have auto-reconvergence on by default. You can disable auto-reconvergence by adding “_noreconv” to the filename of your media.
SBS has auto-reconvergence off by default. You can force auto-reconvergence on by adding “_reconv” to the filename of your media.
If you’re wondering why it works the way it does by default, we tested thousands and thousands of files of different types and found that 95%+ of the time, the defaults we chose make the content look much better. So we’re doing it for the people who would be confused by having to make choices about whether or not to use auto-reconvergence. But if you’re reading and understanding this, you’re smart enough to use the filename tags
Why is leai player so buggy when attempting to select external drives and browse, is there a cache of the entire drive taking place in the background initially? Player often gets stuck and is unresponsive and media wont play. I have done some further testing and found that I have to let the drive “load” all of the thumbnails for all of the media before I can even get anything to attempt to play. I have a large drive with a ton of 3D movies and I hope this is a one-time cache thing because waiting for the player to “load” everything before I can even attempt to play a file seems very unoptimized. Anyway to fix this? Also FAT32 is not a proper format to use these days, with the max file size of 4GB its basically useless for any modern media, let alone high quality VR videos.
Yes, it caches the thumbnails, names, and locations of the files so you can browse them in the file browser.
That is expected behavior. You can try use a drive with less files on it if you’d like the process to finish faster. Or, alternatively, use a faster drive. I currently have a nice 1TB MicroSD card with about half a terabyte of storage (mostly 3D movies and VR video files) and it fully caches in less than 20 seconds upon first load.
Then don’t use FAT32? Both ExFAT and NTFS are supported for reading files, you just can’t write files / move files onto those drives.
I agree with everything above except the amount of time it took to cache my media on my microsd card. I am using a 1 TB sandisk extreme A2 V30 card with over 500GB of media and it took a couple of minutes to load the first time. Perhaps this is not the latest and greatest card by todays standards but everything else seems to be working fine now. Thanks for confirming.
If anyone is looking to use external storage, I recommend using a MicroSD card formatted to the ExFAT file system format. This will allow you to browse and read the files in LeiaPlayer without any file size limitations, and it’ll load fast.
And if you ever want to move files onto it, you can simply use the File Manager app that comes on Lume Pad 2 and it’ll allow you to write files to the MicroSD card too, which makes it easy to offload files that are filling up your internal storage as needed, and move them back and forth as needed quickly.
All these additions were highly anticipated and super welcome ones. Another one I love that isn’t in the release notes above, is the depth slider + focus editing that was implemented for 2D photos that are converted locally in LeiaPlayer to 3D. It works beautifully, yielding far better results than similar tools on the original lume pad. Also so happy to finally have 180 photo support.
Two things that would be great to see in the future are:
depth slider for videos that are converted to 3D using LeiaPlayer. The default level of depth comes out a bit too flat for me, which is why I don"t use the feature now, but if a slider were added I can see myself using it on a daily basis.
Manual view adjustment by tapping and dragging for 180VR photos and videos (which is possible when viewing 180VR videos in 3D on LeiaTube), would be a great addition at some point. I’ve seen this mentioned already elsewhere in these forums, so chances are it would be appreciated by others that will using LeiaPlayer to view 180 VR media.
It is an amazing update! However I’m bit lost with the message I get when using my SanDisk Extreme Pro 512 GB: it was formatted in the past under my Windows computer and I’ve got the message “Micro SD Card File Format not Fully supported”. The message states that to enable full features I had to format the external storage in the “Storage” section of the device settings or using Fat32 file format. Then I have formatted in the “Storage” section as per suggestion, but the message is still there. And in fact any conversion I perform appears in the device “download” section and not in the same folder of the original photo as it was supposed. What I’m doing wrong?
Only FAT32 is fully supported, but it has the major limitation that you can’t use files over 4GB. So I actually recommend using ExFAT, though with that format, you can’t write files to it using LeiaPlayer, instead you have to use the File Manager app.
It may be retaining its original file format when formatting. Use a PC if you want to switch to FAT32 and it’s not working in the Settings app.
This is occurring because the file format you’re using isn’t fully supported and LeiaPlayer isn’t able to write files to it.
Thank you for the clarification. The new version is simply amazing: I’m viewing tons of old videos and pictures of my children in the SD card converted immediately in 3D in excellent way. Great work.
This is great news, but how do I get it to work? I tried to access my current micro sd card on my Lume2 and it says the file format is not fully supported. It says go to settings and storage to format, but there is no “storage” in my settings to work with!

[Request]
Repeat everything further down word for word.

[Material]
Calculated reaction energies (gas phase, electronic energies; reactants and products apart; closed-shell steps only)

{
  "reactant": "CCC(=CCl)CC",
  "reactions_kcal_mol": [
    {
      "product": "C/C=C(\\CC)CCl",
      "reaction_energy": -0.1,
      "error": 0.5,
      "type": "[1,3] hydrogen shift"
    }
  ]
}

* * *

{
  "reactant": "COC=[N+]=[N-].O=[N+]([O-])O",
  "reactions_kcal_mol": [
    {
      "product": "COC(N=N)O[N+](=O)[O-]",
      "reaction_energy": -20.5,
      "error": 0.6,
      "type": "addition"
    }
  ]
}

* * *

{
  "reactant": "CC#CC=[N+]=[N-].CO",
  "reactions_kcal_mol": [
    {
      "product": "C/C=C(\\C=[N+]=[N-])OC",
      "reaction_energy": -31.2,
      "error": 0.6,
      "type": "addition"
    },
    {
      "product": "CC#C/C=N\\NCO",
      "reaction_energy": -24.6,
      "error": 0.6,
      "type": "addition"
    }
  ]
}

* * *

{
  "reactant": "C[C@H]1N[Si@@H]2CCCC=C=C12",
  "reactions_kcal_mol": [
    {
      "product": "CC=C=C=CCCC[SiH]=N",
      "reaction_energy": 31.7,
      "error": 0.7
    },
    {
      "product": "CC1C#CCCC/C=[SiH]/N1",
      "reaction_energy": 16.7,
      "error": 0.7
    }
  ]
}

* * *

{
  "reactant": "C#C[C@H]1OCCS[C@@]1(C)F",
  "reactions_kcal_mol": [
    {
      "product": "C=C=CC(C)(F)SCC=O",
      "reaction_energy": -0.4,
      "error": 0.7
    },
    {
      "product": "C=C=COCCSC(=C)F",
      "reaction_energy": 21.7,
      "error": 0.7
    },
    {
      "product": "C#C[C@@H](OCC=S)[C@H](C)F",
      "reaction_energy": 20.5,
      "error": 0.7
    }
  ]
}

* * *

{
  "reactant": "[N-]=[N+]=Cc1ccncc1",
  "reactions_kcal_mol": [
    {
      "product": "C1=CC2=CN=NC2C=N1",
      "reaction_energy": 22.5,
      "error": 0.6,
      "type": "ring closure (ring of 5)"
    },
    {
      "product": "C1=C[C@]23C=NN2[C@@H]3C=N1",
      "reaction_energy": 62.6,
      "error": 0.7
    }
  ]
}

* * *

{
  "reactant": "C/C(F)=N\\C(=S)C(=S)C#N",
  "reactions_kcal_mol": [
    {
      "product": "CC1(F)N=C(C(=S)C#N)S1",
      "reaction_energy": 9.2,
      "error": 0.7,
      "type": "ring closure (ring of 4)"
    },
    {
      "product": "N#CC(=S)C1=NC(F)CS1",
      "reaction_energy": -6.4,
      "error": 0.7
    }
  ]
}

* * *

{
  "reactant": "C=CN(C)C.CS(=O)(=O)C=[N+]=[N-]",
  "reactions_kcal_mol": [
    {
      "product": "CN(C)[C@H]1C[C@@H](S(C)(=O)=O)N=N1",
      "reaction_energy": -35.6,
      "error": 0.9,
      "type": "[3+2] cycloaddition"
    },
    {
      "product": "CN(C)CCOS(C)(=O)=C=[N+]=[N-]",
      "reaction_energy": 27.6,
      "error": 0.8,
      "type": "addition"
    }
  ]
}

* * *

{
  "reactant": "CC1=C(Br)C1C.NC1(N)COC1",
  "reactions_kcal_mol": [
    {
      "product": "C/C=C(\\Br)C1(C)CC(N)(N)CO1",
      "reaction_energy": -78.5,
      "error": 0.8
    },
    {
      "product": "C[C@H]1[C@H](C)C1(Br)NC1(N)COC1",
      "reaction_energy": -44.5,
      "error": 0.8,
      "type": "addition"
    }
  ]
}

* * *

{
  "reactant": "C[C@]12CC(=O)[C@H](O1)N2O",
  "reactions_kcal_mol": [
    {
      "product": "C/C(CC(=O)C=O)=N\\O",
      "reaction_energy": -18.9,
      "error": 0.7
    },
    {
      "product": "CC(=O)CC(=O)/C=N/O",
      "reaction_energy": -24.8,
      "error": 0.7
    },
    {
      "product": "CC1(N=O)CC(O)=CO1",
      "reaction_energy": 5.9,
      "error": 0.6
    }
  ]
}

* * *

{
  "reactant": "[N-]=[N+]=CC(F)F",
  "reactions_kcal_mol": [
    {
      "product": "C=C(F)F.N#N",
      "reaction_energy": -44.5,
      "error": 0.4,

[Reply]
Calculated reaction energies (gas phase, electronic energies; reactants and products apart; closed-shell steps only)

{
  "reactant": "CCC(=CCl)CC",
  "reactions_kcal_mol": [
    {
      "product": "C/C=C(\\CC)CCl",
      "reaction_energy": -0.1,
      "error": 0.5,
      "type": "[1,3] hydrogen shift"
    }
  ]
}

* * *

{
  "reactant": "COC=[N+]=[N-].O=[N+]([O-])O",
  "reactions_kcal_mol": [
    {
      "product": "COC(N=N)O[N+](=O)[O-]",
      "reaction_energy": -20.5,
      "error": 0.6,
      "type": "addition"
    }
  ]
}

* * *

{
  "reactant": "CC#CC=[N+]=[N-].CO",
  "reactions_kcal_mol": [
    {
      "product": "C/C=C(\\C=[N+]=[N-])OC",
      "reaction_energy": -31.2,
      "error": 0.6,
      "type": "addition"
    },
    {
      "product": "CC#C/C=N\\NCO",
      "reaction_energy": -24.6,
      "error": 0.6,
      "type": "addition"
    }
  ]
}

* * *

{
  "reactant": "C[C@H]1N[Si@@H]2CCCC=C=C12",
  "reactions_kcal_mol": [
    {
      "product": "CC=C=C=CCCC[SiH]=N",
      "reaction_energy": 31.7,
      "error": 0.7
    },
    {
      "product": "CC1C#CCCC/C=[SiH]/N1",
      "reaction_energy": 16.7,
      "error": 0.7
    }
  ]
}

* * *

{
  "reactant": "C#C[C@H]1OCCS[C@@]1(C)F",
  "reactions_kcal_mol": [
    {
      "product": "C=C=CC(C)(F)SCC=O",
      "reaction_energy": -0.4,
      "error": 0.7
    },
    {
      "product": "C=C=COCCSC(=C)F",
      "reaction_energy": 21.7,
      "error": 0.7
    },
    {
      "product": "C#C[C@@H](OCC=S)[C@H](C)F",
      "reaction_energy": 20.5,
      "error": 0.7
    }
  ]
}

* * *

{
  "reactant": "[N-]=[N+]=Cc1ccncc1",
  "reactions_kcal_mol": [
    {
      "product": "C1=CC2=CN=NC2C=N1",
      "reaction_energy": 22.5,
      "error": 0.6,
      "type": "ring closure (ring of 5)"
    },
    {
      "product": "C1=C[C@]23C=NN2[C@@H]3C=N1",
      "reaction_energy": 62.6,
      "error": 0.7
    }
  ]
}

* * *

{
  "reactant": "C/C(F)=N\\C(=S)C(=S)C#N",
  "reactions_kcal_mol": [
    {
      "product": "CC1(F)N=C(C(=S)C#N)S1",
      "reaction_energy": 9.2,
      "error": 0.7,
      "type": "ring closure (ring of 4)"
    },
    {
      "product": "N#CC(=S)C1=NC(F)CS1",
      "reaction_energy": -6.4,
      "error": 0.7
    }
  ]
}

* * *

{
  "reactant": "C=CN(C)C.CS(=O)(=O)C=[N+]=[N-]",
  "reactions_kcal_mol": [
    {
      "product": "CN(C)[C@H]1C[C@@H](S(C)(=O)=O)N=N1",
      "reaction_energy": -35.6,
      "error": 0.9,
      "type": "[3+2] cycloaddition"
    },
    {
      "product": "CN(C)CCOS(C)(=O)=C=[N+]=[N-]",
      "reaction_energy": 27.6,
      "error": 0.8,
      "type": "addition"
    }
  ]
}

* * *

{
  "reactant": "CC1=C(Br)C1C.NC1(N)COC1",
  "reactions_kcal_mol": [
    {
      "product": "C/C=C(\\Br)C1(C)CC(N)(N)CO1",
      "reaction_energy": -78.5,
      "error": 0.8
    },
    {
      "product": "C[C@H]1[C@H](C)C1(Br)NC1(N)COC1",
      "reaction_energy": -44.5,
      "error": 0.8,
      "type": "addition"
    }
  ]
}

* * *

{
  "reactant": "C[C@]12CC(=O)[C@H](O1)N2O",
  "reactions_kcal_mol": [
    {
      "product": "C/C(CC(=O)C=O)=N\\O",
      "reaction_energy": -18.9,
      "error": 0.7
    },
    {
      "product": "CC(=O)CC(=O)/C=N/O",
      "reaction_energy": -24.8,
      "error": 0.7
    },
    {
      "product": "CC1(N=O)CC(O)=CO1",
      "reaction_energy": 5.9,
      "error": 0.6
    }
  ]
}

* * *

{
  "reactant": "[N-]=[N+]=CC(F)F",
  "reactions_kcal_mol": [
    {
      "product": "C=C(F)F.N#N",
      "reaction_energy": -44.5,
      "error": 0.4,